import Face from './Face';
import List from './List';
import Group from './Group';
import Label from './Label';
import Timer from './Timer';
import Divider from './Divider';
import * as Faces from '../Faces';
import FaceValue from './FaceValue';
import DomComponent from './DomComponent';
import validate from '../Helpers/Validate';
import DefaultValues from '../Config/DefaultValues';
import ConsoleMessages from '../Config/ConsoleMessages';
import { flatten, isNull, isString, isObject, isUndefined, isFunction, error } from '../Helpers/Functions';

export default class FlipClock extends DomComponent {
     * Create a new `FlipClock` instance.
     * @class FlipClock
     * @extends DomComponent
     * @param {HTMLElement} el - The HTML element used to bind clock DOM node.
     * @param {*} value - The value that is passed to the clock face.
     * @param {object|undefined} attributes - {@link FlipClock.Options} passed an object with key/value.
     * @namespace FlipClock.Options
     * @classdesc An object of key/value pairs that will be used to set the attributes.
     * ##### Example:
     *     {
     *        face: 'DayCounter',
     *        language: 'es',
     *        timer: Timer.make(500)
     *     }
     * @property {string|Face} [face={@link Faces.DayCounter}] - The clock's {@link Face} instance.
     * @property {number} [interval=1000] - The clock's interval rate (in milliseconds).
     * @property {object} [theme={@link Themes.Original}] - The clock's theme.
     * @property {string|object} [language={@link Languages.English}] - The clock's language.
     * @property {Timer} [timer={@link Timer}] - The clock's timer.
    constructor(el, value, attributes) {
        if(!validate(el, HTMLElement)) {

        if(isObject(value) && !attributes) {
            attributes = value;
            value = undefined;

        const face = attributes.face || DefaultValues.face;

        delete attributes.face;

            originalValue: value,
            theme: DefaultValues.theme,
            language: DefaultValues.language,
            timer: Timer.make(attributes.interval || 1000),
        }, attributes));

        if(!this.face) {
            this.face = face;


     * The clock `Face`.
     * @type {Face}
    get face() {
        return this.$face;

    set face(value) {
        if(!validate(value, [Face, 'string', 'function'])) {

        this.$face = (Faces[value] || value).make(Object.assign(this.getPublicAttributes(), {
            originalValue: this.face ? this.face.originalValue : undefined


        if(this.value) {
            this.$face.value = this.face.createFaceValue(this, this.value.value);
        else if(!this.value) {
            this.value = this.originalValue;

        this.el && this.render();

     * The `stopAt` attribute.
     * @type {*}
    get stopAt() {
        return isFunction(this.$stopAt) ? this.$stopAt(this) : this.$stopAt;

    set stopAt(value) {
        this.$stopAt = value;

     * The `timer` instance.
     * @type {Timer}
    get timer() {
        return this.$timer;

    set timer(timer) {
        if(!validate(timer, Timer)) {

        this.$timer = timer;

     * Helper method to The clock's `FaceValue` instance.
     * @type {FaceValue|null}
    get value() {
        return this.face ? this.face.value : null;

    set value(value) {
        if(!this.face) {
            throw new Error('A face must be set before setting a value.');

        if(value instanceof FaceValue) {
            this.face.value = value;
        else if(this.value) {
            this.face.value = this.face.value.clone(value);
        else {
            this.face.value = this.face.createFaceValue(this, value);

        this.el && this.render();

     * The `originalValue` attribute.
     * @type {*}
    get originalValue() {
        if(isFunction(this.$originalValue) && !this.$ {
            return this.$originalValue();

        if(!isUndefined(this.$originalValue) && !isNull(this.$originalValue)) {
            return this.$originalValue;

        return this.face ? this.face.defaultValue() : undefined;

    set originalValue(value) {
        this.$originalValue = value;

     * Mount the clock to the parent DOM element.
     * @param  {HTMLElement} el - The parent `HTMLElement`.
     * @return {FlipClock} - The `FlipClock` instance.
    mount(el) {


        return this;

     * Render the clock's DOM nodes.
     * @return {HTMLElement} - The parent `HTMLElement`.
    render() {
        // Call the parent render function

        // Check to see if the face has a render function defined in the theme.
        // This allows a face to completely re-render or add to the theme.
        // This allows face specific interfaces for a theme.
        if(this.theme.faces[]) {
            this.theme.faces[](this.el, this);

        // Pass the clock instance to the rendered() function on the face.
        // This allows global modifications to the rendered templates not
        // theme specific.

        // Return the rendered `HTMLElement`.
        return this.el;

     * Start the clock.
     * @param  {Function} fn - The interval callback.
     * @return {FlipClock} - The `FlipClock` instance.
    start(fn) {
        if(!this.timer.started) {
            this.value = this.originalValue;

        isUndefined(this.face.stopAt) && (this.face.stopAt = this.stopAt);
        isUndefined(this.face.originalValue) && (this.face.originalValue = this.originalValue);

        this.timer.start(() => {
            this.face.interval(this, fn);


        return this.emit('start');

     * Stop the clock.
     * @param  {Function} fn - The stop callback.
     * @return {FlipClock} - The `FlipClock` instance.
    stop(fn) {

        return this.emit('stop');

     * Reset the clock to the original value.
     * @param  {Function} fn - The interval callback.
     * @return {FlipClock} - The `FlipClock` instance.
    reset(fn) {
        this.value = this.originalValue;
        this.timer.reset(() => this.interval(this, fn));

        return this.emit('reset');

     * Helper method to increment the clock's value.
     * @param  {*|undefined} value - Increment the clock by the specified value.
     *     If no value is passed, then the default increment is determined by
     *     the Face, which is usually `1`.
     * @return {FlipClock} - The `FlipClock` instance.
    increment(value) {
        this.face.increment(this, value);

        return this;

     * Helper method to decrement the clock's value.
     * @param  {*|undefined} value - Decrement the clock by the specified value.
     *     If no value is passed, then the default decrement is determined by
     *     the `Face`, which is usually `1`.
     * @return {FlipClock} - The `FlipClock` instance.
    decrement(value) {
        this.face.decrement(this, value);

        return this;

     * Helper method to instantiate a new `Divider`.
     * @param  {object|undefined} [attributes] - The attributes passed to the
     *     `Divider` instance.
     * @return {Divider} - The instantiated Divider.
    createDivider(attributes) {
        return Divider.make(Object.assign({
            theme: this.theme,
            language: this.language
        }, attributes));

     * Helper method to instantiate a new `List`.
     * @param  {*} value - The `List` value.
     * @param  {object|undefined} [attributes] - The attributes passed to the
     *     `List` instance.
     * @return {List} - The instantiated `List`.
    createList(value, attributes) {
        return List.make(value, Object.assign({
            theme: this.theme,
            language: this.language
        }, attributes));

     * Helper method to instantiate a new `Label`.
     * @param  {*} value - The `Label` value.
     * @param  {object|undefined} [attributes] - The attributes passed to the
     *     `Label` instance.
     * @return {Label} - The instantiated `Label`.
    createLabel(value, attributes) {
        return Label.make(value, Object.assign({
            theme: this.theme,
            language: this.language
        }, attributes));

     * Helper method to instantiate a new `Group`.
     * @param  {array} items - An array of `List` items to group.
     * @param  {Group|undefined} [attributes] - The attributes passed to the
     *     `Group` instance.
     * @return {Group} - The instantiated `Group`.
    createGroup(items, attributes) {
        return Group.make(items, Object.assign({
            theme: this.theme,
            language: this.language
        }, attributes));

     * The `defaults` attribute.
     * @type {object}
    static get defaults() {
        return DefaultValues;

     * Define the name of the class.
     * @return {string}
    static defineName() {
        return 'FlipClock';

     * Helper method to set the default `Face` value.
     * @param  {Face} value - The default `Face` class.This should be a
     *     constructor.
     * @return {void}
    static setDefaultFace(value) {
        if(!validate(value, Face)) {

        DefaultValues.face = value;

     * Helper method to set the default theme.
     * @param {object} value - The default theme.
     * @return {void}
    static setDefaultTheme(value) {
        if(!validate(value, 'object')) {

        DefaultValues.theme = value;

     * Helper method to set the default language.
     * @param {object} value - The default language.
     * @return {void}
    static setDefaultLanguage(value) {
        if(!validate(value, 'object')) {

        DefaultValues.language = value;


Exercise.
Count the lines further on that hold "products".

Given.
/*
Reactions found by calculation (gas phase, electronic energies; reactants and products apart; closed-shell steps only)

CCC(C)[SiH3:2].SC#[CH:1]>>CCC(C)[SiH2:2][CH2:1][C]S
broken Si2–H3; formed C1–Si2, C1–H3
activation energy 1.60 ± 0.02 eV, ΔE = -0.29 ± 0.02 eV

CCC(C)[SiH3:3].S[C:2]#[CH:1]>>CCC(C)[SiH2:3]/[CH:1]=[CH:2]/S
broken Si3–H4; formed C1–Si3, C2–H4
activation energy 2.15 ± 0.02 eV, ΔE = -2.10 ± 0.02 eV

CCC([SiH3])[CH3:3].S[C:2]#[CH:1]>>CCC([SiH3])[CH2:3][C:2](S)=[CH2:1]
broken C3–H4; formed C1–H4, C2–C3
activation energy 3.33 ± 0.09 eV, ΔE = -1.75 ± 0.02 eV

C[N:2](CN[SiH2:3]O)[CH3:1]>>C[N+:2]1([CH2-:1])CN[SiH:3]1O.[H:4][H:5]
broken C1–H4, Si3–H5; formed N2–Si3, H4–H5
activation energy 3.43 ± 0.02 eV, ΔE = 3.24 ± 0.02 eV

CN(C)[CH2:1]N[SiH2:2]O>>CN(C)[C@H:1]1N[Si@H:2]1O.[H:3][H:4]
broken C1–H3, Si2–H4; formed C1–Si2, H3–H4
activation energy 3.97 ± 0.02 eV, ΔE = 2.17 ± 0.02 eV

C=C1O[C:3]1=[CH2:4].CN1N(C)[CH:1]1[F:2]>>C=C1O[C:3]1([F:2])[CH2:4][CH:1]1N(C)N1C
broken C1–F2; formed C1–C4, F2–C3
activation energy 3.48 ± 0.04 eV, ΔE = -1.46 ± 0.03 eV

C=NN1NO[C:3]1=[O:4].S=CC1C([CH3:1])=[CH:2]1>>C=NN1NO[C@@:3]1([C@@H:2]1C(=[CH2:1])[C@H]1C=S)[OH:4]
broken C1–H5; formed C2–C3, H5–O4
activation energy 1.85 ± 0.04 eV, ΔE = -0.51 ± 0.04 eV

BCC(F)[C:1]#[CH:2].C[C@@H]1[C@@H]2[C@H]([OH:3])N21>>BC[C@@H](F)[C:1](=[CH2:2])[O:3][C@H]1[C@H]2[C@@H](C)N21
broken O3–H4; formed C1–O3, C2–H4
activation energy 2.41 ± 0.04 eV, ΔE = -1.26 ± 0.04 eV

CCNC[SH:1].CN(F)[C:2](F)=[O:3]>>CCNC[S:1][C:2](F)(N(C)F)[OH:3]
broken S1–H4; formed S1–C2, H4–O3
activation energy 1.71 ± 0.04 eV, ΔE = -0.18 ± 0.03 eV

CCNC[SH:1].CN(F)[C:2](=O)[F:3]>>CCNC[S:1][C:2](=O)N(C)F.[FH:3]
broken S1–H4, C2–F3; formed S1–C2, H4–F3
activation energy 1.82 ± 0.03 eV, ΔE = -0.29 ± 0.03 eV

N1=N[C@@H:2]2[O:3][C@@H:4]2[CH2:1]1>>N(/N=[CH:2]\[CH:4]=[O:3])=[CH2:1]
broken C1–C4, C2–O3
activation energy 1.86 ± 0.09 eV, ΔE = -0.32 ± 0.02 eV

N1=N[C@@H:2]2O[C@@H:3]2[CH2:1]1>>N1=[CH:1][CH2:3]O[CH:2]=N1
broken C1–H4, C2–C3; formed C3–H4
activation energy 2.46 ± 0.02 eV, ΔE = -0.63 ± 0.02 eV

N1=[N:2][CH2:1][C@H:4]2O[C@@H:3]12>>N1=[CH:3]O[CH:4]=[CH:1][NH:2]1
broken C1–H5, C3–C4; formed N2–H5
activation energy 2.48 ± 0.02 eV, ΔE = -0.59 ± 0.02 eV

N1=N[CH2:1][C@@H:3]2[C@H]1[O:2]2>>N1=N[CH:1]=[CH:3]C1[OH:2]
broken C1–H4, O2–C3; formed O2–H4
activation energy 2.61 ± 0.02 eV, ΔE = -0.60 ± 0.02 eV

N1=N[C@H:2]2[C@@H]([CH2:1]1)[O:3]2>>N1=[CH:1]C([OH:3])[CH:2]=N1
broken C1–H4, C2–O3; formed O3–H4
activation energy 2.70 ± 0.09 eV, ΔE = -0.63 ± 0.02 eV

C[C@:1]1(N=O)C(=[O:2])[C@:3]1(C=N)[OH:4]>>C/[C:1](N=O)=C(\[OH:2])[C:3](C=N)=[O:4]
broken C1–C3, O4–H5; formed O2–H5
activation energy 0.51 ± 0.03 eV, ΔE = -1.40 ± 0.03 eV

C[C@@:1]1(N=[O:2])[C@](O)(C=N)[C:3]1=O>>C[C:1]1=N[O:2][C:3](=O)C1(O)C=N
broken C1–C3; formed O2–C3
activation energy 0.79 ± 0.03 eV, ΔE = -2.82 ± 0.03 eV
*/

Solution.
1